[Given]
Computed activation energies (gas phase, no zero-point energy; closed-shell steps only; from a machine-learned potential, ±0.6 kcal/mol)

**C=C1OCC(N)C(=O)O1**
- C=C(N)C(=O)OC(C)=O: barrier 58.1 kcal/mol
- CC(=O)OCC=N.[C-]#[O+]: barrier 64.6 kcal/mol  (loss of carbon monoxide)
- CC(=O)OCC(N)=C=O: barrier 66.0 kcal/mol
- C=C(O)OCC(N)=C=O: barrier 71.9 kcal/mol
- C=C(O)OC(=O)C(=C)N: barrier 72.2 kcal/mol
- C#COCC(N)C(=O)O: barrier 72.5 kcal/mol

* * *

**COC1(Br)OB1S**
- COC(=O)B(S)Br: barrier 17.8 kcal/mol
- CO[C]Br.O=BS: barrier 22.8 kcal/mol  (retro-[2+1] cycloaddition)
- COB(S)C(=O)Br: barrier 40.8 kcal/mol

[Exercise]
Write out the line further up that has "(loss of".

[Solution]
- CC(=O)OCC=N.[C-]#[O+]: barrier 64.6 kcal/mol  (loss of carbon monoxide)

Dr. Moira Gunn
Moira Gunn is best known as the host of the "Tech Nation" and "BioTech Nation" public radio programs, where she relates the impact and challenges of science and technology to audiences around the world.
Gunn created "Tech Nation" in 1993, a time when she could readily see the rise of personal tech, and went on to create "BioTech Nation" in 2004, when DNA, genetically-modified food, and bioenergy moved into national focus. This programming is now heard weekly on more than 200 public radio stations, six National Public Radio Sirius satellite radio channels, multiple times to 133 countries via American Forces Radio International, and hundreds of thousands of downloads via the Internet. In more than 2,000 interviews, she has talked with business leaders including Google's Larry Page and Sergey Brin, scientists such as Crick and Watson, politicians such as John McCain and John Kerry, and Nobel Laureates from Linus Pauling to Muhammad Yunus.
Gunn's topics are diverse—they range from biotech extracted from wallabees to cutting-edge Parkinson's surgery, from high-tech business to national politics and social issues to the role that technology plays in history. Gunn strives to show that all facets of the world we live in are affected by science and technology. "We're trying to make sense of an overwhelming wave of life-changing technologies. People are desperate to make sense of it," she says.
During her tenure with NASA, Gunn worked in large-scale scientific computation and global communications. She went on to work as a consultant and applied her expertise to areas such as robotics, financial data management, and nutrition research for clients ranging from IBM to the U.S. Navy. She holds a patent with two USDA scientists for technology key to human nutrition research.
Today, Gunn is director of the Information Systems programs for working professionals at the University of San Francisco. There she has created specialized emphases in information security and revamped the curriculum to bring unprecedented enrollments in the BSIS and MSIS degree programs. In 2006, she founded the Science Journalism Laureates Program at Purdue, which has drawn a global community of science journalists and thought leaders to the university.
PhD '74, Mechanical Engineering, Purdue University
MS '72, Computer Science, Purdue University
BS '70, Computer Science, University of San Francisco
Gunn's Purdue awards include Distinguished Science Alumni Award (2007), Science Journalism Laureate (2006), College of Science Dean's Ovation Award (2006), Outstanding Mechanical Engineer (2001), and Old Master (2000).